== Input ==
'''
Calculated relative energies of isomers, kcal/mol (gas phase, no zero-point energy; best shapes found; ±0.7 kcal/mol)

| isomer | energy |
|---|---|
| O=C1CC(C(O)=S)=C1O | 0.0 |
| O=C1CC(C(O)=S)C1=O | 3.0 |
| O=C1C/C(=C(\O)S)C1=O | 9.9 |

---

| isomer | energy |
|---|---|
| C[SiH2]C[Si@H]1C=C(C)S[C@@H]1F | 0.0 |
| C[SiH2]C[Si@H]1C=CCS[C@@H]1F | 5.5 |
| F[C@@H](S)[Si@H]1C[SiH2]C[C@H]2C[C@H]21 | 14.8 |
| C=C=C[Si@H](C[SiH2]C)[C@@H](F)S | 31.6 |

---

| isomer | energy |
|---|---|
| C=C1CCC=C1F | 0.0 |
| C=C/C=C(/F)C=C | 14.3 |
| C#C/C(F)=C/CC | 32.8 |
| C=C=C(F)CC=C | 36.8 |
| C=C=CC1(F)CC1 | 40.2 |
| C=C=C(F)C1CC1 | 41.6 |

---

| isomer | energy |
|---|---|
| CN/C(CO)=C1\CCNO1 | 0.0 |
| C=NOC(=C)C(CO)NC | 6.2 |
| CN[C@]1([C@@H]2CCNO2)CO1 | 8.6 |
| CNC(=C=CCNO)CO | 21.1 |
| C[NH2+]/C(=C\O)[C-]1CCNO1 | 56.2 |
'''

== To do ==
Copy the lines above exactly.

== Result ==
Calculated relative energies of isomers, kcal/mol (gas phase, no zero-point energy; best shapes found; ±0.7 kcal/mol)

| isomer | energy |
|---|---|
| O=C1CC(C(O)=S)=C1O | 0.0 |
| O=C1CC(C(O)=S)C1=O | 3.0 |
| O=C1C/C(=C(\O)S)C1=O | 9.9 |

---

| isomer | energy |
|---|---|
| C[SiH2]C[Si@H]1C=C(C)S[C@@H]1F | 0.0 |
| C[SiH2]C[Si@H]1C=CCS[C@@H]1F | 5.5 |
| F[C@@H](S)[Si@H]1C[SiH2]C[C@H]2C[C@H]21 | 14.8 |
| C=C=C[Si@H](C[SiH2]C)[C@@H](F)S | 31.6 |

---

| isomer | energy |
|---|---|
| C=C1CCC=C1F | 0.0 |
| C=C/C=C(/F)C=C | 14.3 |
| C#C/C(F)=C/CC | 32.8 |
| C=C=C(F)CC=C | 36.8 |
| C=C=CC1(F)CC1 | 40.2 |
| C=C=C(F)C1CC1 | 41.6 |

---

| isomer | energy |
|---|---|
| CN/C(CO)=C1\CCNO1 | 0.0 |
| C=NOC(=C)C(CO)NC | 6.2 |
| CN[C@]1([C@@H]2CCNO2)CO1 | 8.6 |
| CNC(=C=CCNO)CO | 21.1 |
| C[NH2+]/C(=C\O)[C-]1CCNO1 | 56.2 |

Yet the end of the LPIF is only the latest in a series of moves that unravel recent regulatory efforts to provide broadcasters with increased financial support. My weekly technology law column (Toronto Star version, homepage version) notes the courts and the Commission have sent a clear signal that broadcasters should focus on marketplace success, not manipulating the regulatory system.
The result was a myriad of proposals with the common theme that consumers would be footing the bill. The CRTC first established the LPIF, which added 1.5 percent to consumer cable and satellite costs to help support local television programming. In 2009, broadcasters renewed longstanding efforts for a fee-for-carriage system that would have added up to $10 to subscribers’ monthly bills to pay for local television stations. Soon after came demands to regulate over-the-top video services such as Netflix and to implement fees for Internet providers to support the creation of new Canadian content.
2012 has spelled the end for most of these plans. In February, the Supreme Court of Canada decisively rejected the possibility of new Internet provider fees. Two months later, the Commission released a public letter indicating that it was dropping plans for another “fact finding” exercise into online video. The letter was widely seen as a clear indication that the CRTC had no interest in regulating online video services.
The trend continued last week with the termination of the LPIF as of 2014. The decision split the Commission, with five commissioners voting to terminate the LPIF, three publishing dissents in favour of continuing it, and one commissioner, Michel Morin, issuing a separate opinion that supported terminating the fund.
The majority indicated that fund had achieved its goals and that it would be inappropriate to continue to charge consumers over the long-term, particularly since broadcasters such as the CBC and Shaw acknowledged they would continue to support local programming with or without extra funding.
Morin provided a more insightful take, acknowledging that “no one can say today with certainty that this generous $300 million envelope has significantly increased the overall production of local news.” In fact, he noted that the LPIF lacked even basic reporting requirements. Few stations were able to point to specific news programming that been funded by it and millions were provided to companies such as the CBC, Rogers and Quebecor without any details on how much each station received.
The termination of the LPIF leaves only the fee-for-carriage initiative alive, as it awaits a decision on its legality. Yet even if the Supreme Court rules that a fee-for-carriage system is permitted under the law, it is far from certain that the CRTC will give it the green light.
In fact, having addressed the broadcast side of the equation, the CRTC took on the other big television question on Friday by tackling the restrictive consumer choices offered by cable and satellite companies. The Commission unveiled new rules that will allow consumers to select individual channels rather than expensive large packages.
It is early days for new CRTC Chair Jean-Pierre Blais, but there are signals that the regulatory experiments of the past few years may be coming to an end with a majority of CRTC commissioners content to allow Canadians to become the arbiters what they watch and pay for.
“The Commission unveiled new rules that will allow consumers to select individual channels rather than expensive large packages.”
This is long overdue!
Cable companies have been sidestepping the whole “a la carte” question for quite some time, as it would make it much harder to gouge their customers. Expect a lot of kicking and screaming from the providers on this one.
“The CRTC first established the LPIF, which added 1.5 percent to consumer cable…”
Since the LPIF is being discontinued, it would only be logical the customer will no longer be paying that extra 1.5%, but I’d be willing to wager the customers’ rates will see no reduction.
‘Canadian content’ a barrier to ‘a la carte’ packages
I was told a long time ago that the biggest barrier to ‘a la carte’ channel selection was the requirement to maintain a certain amount of Canadian content in each of the packages offerred. Not necessarily a desire t gouge customers. Have Canadian content rules changed in order to allow for these new rules? Or will it still have some impact?
Content Barrier?
I don’t see how content requirements of any kind would prevent a provider from offering channels individually.
People only watch the channels they intend to view, anyway, regardless of what “packages” are bundled.
I say what local programming….The CTV station cfcf channel 12 here in Montreal has NO local programming except for the news. When cfcf was an affiliate of CTV the station had set up CHAMPLAIN PRODUCTIONS to produce local shows. We had shows for the teenagers….. Like Young being the most memorable.Childrens shows like Magic Tom and Johnny JellyBean. Game shows like Its Your Move. The list goes on For once the CRTC did something right. All we get now is the crap from Toronto. Gone are the all-night movies and classic tv shows,What we are left with are nights with INFOMERCIALS.
I remember a few years ago now that there was a provider in the Toronto area that offered an a la carte offering via an over the air subscription service. If I remember correctly it was Look TV. When getting an answer from one of the providers, you need to be careful when looking at the answer, and put it in the context of who provided the answer. For instance, would a company like Rogers really indicate that there is no reason that they couldn’t offer an a la carte subscription model?
RIAA: Online Music Piracy Pales In Comparison to Offline Swapping
A leaked presentation from the RIAA shows that online file-sharing isn’t the biggest source of illegal music acquisition in the U.S. The confidential data reveals that 65% of all music files are “unpaid†but the vast majority of these are obtained through offline swapping.
The report further shows that cyberlockers such as Megaupload are only a marginal source of pirated music. …
Of all “unpaid†music less than 30 percent comes from P2P file-sharing or cyberlockers.
In total, 15 percent of all acquired music (paid + unpaid) comes from P2P file-sharing and just 4 percent from cyberlockers. Offline swapping in the form of hard drive trading and burning/ripping from others is much more prevalent with 19 and 27 percent respectively.
This leads to the, for us, surprising conclusion that more than 70% of all unpaid music comes from offline swapping.
Digital TV vs Analog
There was a technical reason: it is messy to block out individual analog TV channels by analog filters on the subscribers’ cable. With digital TV, that is no longer the case.
The ruling is not an entirely win for the consumers. CRTC rubber stamped BCE’s proposal. BCE are not exactly representing the consumers.
I’m honestly not sure what you are saying that is in response to the question I asked? Can you clarify that?